**Given**
<<<
Easiest reactions found, calculated (electronic energies, gas phase; products apart; closed-shell steps only)

product, barrier, reaction energy (kcal/mol)

From COC(=O)C1C=CC1
C=C/C=C/C(=O)OC	31.9 ± 0.4	-14.1 ± 0.3
C=C/C=C\C(=O)OC	34.1 ± 0.5	-12.7 ± 0.3
CO/C(O)=C1/C=CC1	74.7 ± 0.3	+28.0 ± 0.3

---

From C=C1NOCNB1C
CB(NC=O)C(C)=N	43.9 ± 0.6	-46.0 ± 0.6
CB1NCON=C1C	51.9 ± 0.6	-13.6 ± 0.6
[CH-]=C1[NH2+]OCNB1C	69.6 ± 0.6	+62.8 ± 0.6

---

From CO/C(=N\F)C(=S)CCO
C=C(S)/C(=N/F)OC.C=O	37.0 ± 0.7	+22.3 ± 0.7
COC1(NF)OCCC1=S	50.7 ± 0.7	-1.0 ± 0.7
CO/C(NF)=C1\CCOS1	53.8 ± 0.7	+13.2 ± 0.8
COC(=N\F)/C(S)=C/CO	63.6 ± 0.7	+0.5 ± 0.7
C=O.OCCC(S)=C=NF	64.5 ± 0.7	+33.1 ± 0.7
CO/C(=N\F)C1CCOS1	71.7 ± 0.7	+0.7 ± 0.7

---

From FC(F)(F)C1C=C(Br)C1
C=C(Br)/C=C/C(F)(F)F	37.9 ± 0.6	-6.5 ± 0.6
C=C(Br)/C=C\C(F)(F)F	39.6 ± 0.7	-0.6 ± 0.6
F.FC(F)=C1C=C(Br)C1	78.2 ± 0.6	+32.8 ± 0.6
FC1CC(Br)=CC1(F)F	95.6 ± 0.6	-10.2 ± 0.6
FC1(F)[C@H]2C[C@](F)(Br)[C@H]21	102.7 ± 0.6	+23.8 ± 0.6

---

From C=C(Br)C1(F)CC1
FC1=C(Br)CCC1	51.5 ± 2.1	-25.2 ± 0.5
C=C/C(F)=C(\C)Br	61.0 ± 2.1	-12.3 ± 0.5
C=C(Br)/C(F)=C\C	63.8 ± 0.5	-8.8 ± 0.5
Br.C#CC1(F)CC1	65.6 ± 0.5	+33.4 ± 0.5
C=C1CCC1(F)Br	71.0 ± 0.5	-6.1 ± 0.5
C=CC(F)C(=C)Br	71.1 ± 0.6	-5.6 ± 0.5
C=C(Br)C1=CC1.F	75.9 ± 0.5	+32.2 ± 0.5

---

From N#CC1C=C(c2ccccc2)C1
C=C(/C=C/C#N)c1ccccc1	32.6 ± 0.9	-7.6 ± 0.8

---

From C=CC1C=C(C(=O)OC)C1
C=C/C=C\C(=C)C(=O)OC	36.9 ± 0.5	-8.7 ± 0.4
COC(=O)[C@@]12C[C@H]3[C@@H](C1)[C@H]32	65.0 ± 0.5	+12.5 ± 0.4

---

From C=C=C(C=C)O/N=C\N
C=CC(=O)C(=C)/N=C\N	33.3 ± 2.1	-57.6 ± 0.6
C=C1CC=C1O/N=C\N	33.5 ± 0.6	-8.7 ± 0.6
C=CC#CCC(N)N=O	44.4 ± 0.6	+12.0 ± 0.6
C#C/C(=C\C)O/N=C\N	45.2 ± 0.6	-2.1 ± 0.6
C=C=C=CCC(N)N=O	51.3 ± 0.7	+21.8 ± 0.6
C=CC1=CCN(C=N)O1	68.0 ± 0.6	-20.1 ± 0.6
>>>

**Exercise**
Write out the line before this that has "31.9".

**Solution**
C=C/C=C/C(=O)OC	31.9 ± 0.4	-14.1 ± 0.3

/* @(#)root/pythia:$Name: $:$Id: Pcommon.h,v 2000/05/16 17:00:48 rdm Exp $ */ /************************************************************************* * Copyright (C) 1995-2000, Rene Brun and Fons Rademakers. * * All rights reserved. * * * * For the licensing terms see $ROOTSYS/LICENSE. * * For the list of contributors see $ROOTSYS/README/CREDITS. * *************************************************************************/ #ifndef ROOT_PCommon #define ROOT_PCommon #ifndef __CFORTRAN_LOADED #include "cfortran.h" #endif extern "C" { /*========================================================*/ /* COMMON/PYPARS/MSTP(200),PARP(200),MSTI(200),PARI(200) */ /*--------------------------------------------------------*/ typedef struct { Int_t mstp[200]; Float_t parp[200]; Int_t msti[200]; Float_t pari[200]; } PyparsCommon; #define PYPARS COMMON_BLOCK(PYPARS,pypars) COMMON_BLOCK_DEF(PyparsCommon,PYPARS); /**********************************************************/ /* D E S C R I P T I O N : */ /*--------------------------------------------------------*/ /* Provides information on latest event generated, */ /* statistics. Contains status codes and parameters */ /* regulating the performance of program. */ /*========================================================*/ /*========================================================*/ /* COMMON/PYSUBS/MSEL,MSUB(200),KFIN(2,-40:40),CKIN(200) */ /*--------------------------------------------------------*/ typedef struct { Int_t msel; Int_t msub[200]; Int_t kfin[81][2]; Float_t ckin[200]; } PysubsCommon; #define PYSUBS COMMON_BLOCK(PYSUBS,pysubs) COMMON_BLOCK_DEF(PysubsCommon,PYSUBS); /**********************************************************/ /* D E S C R I P T I O N : */ /*--------------------------------------------------------*/ /* Allows to run program with desired subset of process, */ /* or restrict flavour and kinematics. */ /* */ /* MSEL - switches between full user-control and pre- */ /* programed alternatives (look at documentation)*/ /* MSUB - selects which subset of subprocesses to include*/ /* in the generation(ordering follows ISUB code) */ /* KFIN[J][I]-provides an option to switch contributions */ /* to the cross-sections ->allows restriction on */ /* final state flavour. I=0->beam side of event; */ /* I=1->target side.J-enumerates flavours: */ /* WARNING!!!:In original F77-version flavours are*/ /* enumerated from -40 to 40 -according to the KF */ /* code. In 'C' there isn't a possibility to have */ /* an array indexes start from number different */ /* from 0. Thus, one have to add 40 to desired KF */ /* code to obtain proper index in 'C'-array. */ /* CKIN - kinematics cuts settings - see documentation. */ /*========================================================*/ /*========================================================*/ /* COMMON/PYINT1/MINT(400),VINT(400) */ /*--------------------------------------------------------*/ typedef struct { Int_t mint[400]; Float_t vint[400]; } Pyint1Common; #define PYINT1 COMMON_BLOCK(PYINT1,pyint1) COMMON_BLOCK_DEF(Pyint1Common,PYINT1); /**********************************************************/ /* D E S C R I P T I O N : */ /*--------------------------------------------------------*/ /* Worksapce arrays. */ /* These arrays collects a host of integer and real values*/ /* used internaly during initialization/event generation. */ /*========================================================*/ /*========================================================*/ /* COMMON/PYINT2/ISET(200),KFPR(200,2),COEF(200,20), */ /* ICOL(40,4,2) */ /*--------------------------------------------------------*/ typedef struct { Int_t iset[200]; Int_t kfpr[2][200]; Float_t coef[20][200]; Int_t icol[2][4][40]; } Pyint2Common; #define PYINT2 COMMON_BLOCK(PYINT2,pyint2) COMMON_BLOCK_DEF(Pyint2Common,PYINT2); /**********************************************************/ /* D E S C R I P T I O N : */ /*--------------------------------------------------------*/ /* Workspace arrays. */ /* These arrays are necessary to store Jacobians, etc. */ /*========================================================*/ /*========================================================*/ /* COMMON/PYINT3/XSFX(2,-40:40),ISIG(1000,3),SIGH(1000) */ /*--------------------------------------------------------*/ typedef struct { Float_t xsfx[81][2]; Int_t isig[3][1000]; Float_t sigh[1000]; } Pyint3Common; #define PYINT3 COMMON_BLOCK(PYINT3,pyint3) COMMON_BLOCK_DEF(Pyint3Common,PYINT3); /**********************************************************/ /* D E S C R I P T I O N : */ /*--------------------------------------------------------*/ /* Stores information about crosssections and parton dis- */ /* tribution and relative final state weights */ /* WARNING!!! Values must not be changed by a user!!! */ /*========================================================*/ /*========================================================*/ /* COMMON/PYINT4/WIDP(21:40,0:40),WIDE(21:40,0:40), */ /* WIDS(21:40,3) */ /*--------------------------------------------------------*/ typedef struct { Float_t widp[41][20]; Float_t wide[41][20]; Float_t wids[3][20]; } Pyint4Common; #define PYINT4 COMMON_BLOCK(PYINT4,pyint4) COMMON_BLOCK_DEF(Pyint4Common,PYINT4); /**********************************************************/ /* D E S C R I P T I O N : */ /*--------------------------------------------------------*/ /* Stores decay wieths for resonances */ /* WARNING!!! Values must not be changed by a user!!! */ /*========================================================*/ /*========================================================*/ /* COMMON/PYINT5/NGEN(0:200,3),XSEC(0:200,3) */ /*--------------------------------------------------------*/ typedef struct { Int_t ngen[3][201]; Float_t xsec[3][201]; } Pyint5Common; #define PYINT5 COMMON_BLOCK(PYINT5,pyint5) COMMON_BLOCK_DEF(Pyint5Common,PYINT5); /**********************************************************/ /* D E S C R I P T I O N : */ /*--------------------------------------------------------*/ /* Stores information necessary for cross-section */ /* calculation. */ /* WARNING!!! Values must not be changed by a user!!! */ /*========================================================*/ /***************************************************************/ /* LUJETS part */ /***************************************************************/ /*========================================================*/ /* COMMON/LUJETS/N,K(4000,5),P(4000,5),V(4000,5) */ /*--------------------------------------------------------*/ typedef struct { Int_t n; Int_t k[5][4000]; Float_t p[5][4000]; Float_t v[5][4000]; } LujetsCommon; #define LUJETS COMMON_BLOCK(LUJETS,lujets) COMMON_BLOCK_DEF(LujetsCommon,LUJETS); /***********************************************************/ /* D E S C R I P T I O N : */ /*---------------------------------------------------------*/ /* N - number of lines in K,P,V matrices occupied by */ /* current event */ /* K[0][I] - Status Code KS (look at documentation) */ /* K[1][I] - Parton/Particle KF code */ /* K[2][I] - Line number of Parrent Particle */ /* K[3][I] - Line number of first daugher[or internal use]*/ /* K[4][I] - Line number of last daughter[or internal use]*/ /* */ /* P[0][I] - Px - momentum in the x direction [GeV/c] */ /* P[1][I] - Py - momentum in the y direction [GeV/c] */ /* P[2][I] - Pz - momentum in the z direction [GeV/c] */ /* P[3][I] - E - energy [GeV] */ /* P[4][I] - m - mass [Gev/c^2] */ /* */ /* V[0][I] - x position of production vertex [mm] */ /* V[1][I] - y position of production vertex [mm] */ /* V[2][I] - z position of production vertex [mm] */ /* V[3][I] - time of production [mm/c]=[3.33E-12 s] */ /* V[4][I] - proper lifetime of particle [mm/c] */ /*=========================================================*/ /*========================================================*/ /* COMMON/LUDAT1/MSTU(200),PARU(200),MSTJ(200),PARJ(200) */ /*--------------------------------------------------------*/ typedef struct { Int_t mstu[200]; Float_t paru[200]; Int_t mstj[200]; Float_t parj[200]; } Ludat1Common; #define LUDAT1 COMMON_BLOCK(LUDAT1,ludat1) COMMON_BLOCK_DEF(Ludat1Common,LUDAT1); /**********************************************************/ /* D E S C R I P T I O N : */ /*--------------------------------------------------------*/ /* This common regulates the performance of program and */ /* gives access to somea number of status codes. */ /* */ /* MSTU,MPAR - related to utility function and Standard */ /* Model (look at documentation) */ /* MSTJ,PARJ - underlying physics assumptions */ /*========================================================*/ /*========================================================*/ /* COMMON/LUDAT2/KCHG(500,3),PMASS(500,4),PARF(2000), */ /* VCKM(4,4) */ /*--------------------------------------------------------*/ typedef struct { Int_t kchg[3][500]; Float_t pmas[4][500]; Float_t parf[2000]; Float_t vckm[4][4]; } Ludat2Common; #define LUDAT2 COMMON_BLOCK(LUDAT2,ludat2) COMMON_BLOCK_DEF(Ludat2Common,LUDAT2); /**********************************************************/ /* D E S C R I P T I O N : */ /*--------------------------------------------------------*/ /* This gives access to a number of flavour treatment */ /* constants/parameters and particle/parton data. */ /* */ /* Look at the documentation for details... */ /*========================================================*/ /*========================================================*/ /* COMMON/LUDAT3/MDCY(500,3),MDME(2000,2),BRAT(2000), */ /* KFDP(2000,5) */ /*--------------------------------------------------------*/ typedef struct { Int_t mdcy[3][500]; Int_t mdme[2][2000]; Float_t brat[2000]; Int_t kfdp[5][2000]; } Ludat3Common; #define LUDAT3 COMMON_BLOCK(LUDAT3,ludat3) COMMON_BLOCK_DEF(Ludat3Common,LUDAT3); /**********************************************************/ /* D E S C R I P T I O N : */ /*--------------------------------------------------------*/ /* Gives access to particle decay data and parameters. */ /* Look at the documentation for details... */ /*========================================================*/ /*========================================================*/ /* COMMON/LUDAT4/CHAF(500) */ /* CHARACTER CHAF*8 */ /*--------------------------------------------------------*/ typedef struct { Char_t chaf[500][8]; } Ludat4Common; #define LUDAT4 COMMON_BLOCK(LUDAT4,ludat4) COMMON_BLOCK_DEF(Ludat4Common,LUDAT4); /**********************************************************/ /* D E S C R I P T I O N : */ /*--------------------------------------------------------*/ /* Gives access to character types variables: */ /* */ /* chaf - particle names(excluding charge) according to */ /* KC-code */ /*========================================================*/ /*========================================================*/ /* COMMON/LUDATR/MRLU(6),RRLU(100) */ /*--------------------------------------------------------*/ typedef struct { Int_t mrlu[6]; Float_t rrlu[100]; } LudatrCommon; #define LUDATR COMMON_BLOCK(LUDATR,ludatr) COMMON_BLOCK_DEF(LudatrCommon,LUDATR); /**********************************************************/ /* D E S C R I P T I O N : */ /*--------------------------------------------------------*/ /* Contains the state of random number generator. */ /*========================================================*/ } #endif